The CoachAccountable Blog

Master CoachAccountable and become the best dang coach you can be. Also, news.

Coaching Gone Viral

As the entire world feels the impact of COVID-19, social distancing becomes more important by the day. During this time many businesses are shutting down or scaling down operations, which makes some coaches wonder: what can I do with my coaching business during this time?

We’re keeping a finger on the pulse of the coaching industry, and here are CoachAccountable’s suggestions for the era of Coronavirus (as well as what we’re doing at this time).

Clean Out Your ‘Garage’

By this we mean ALL those areas where you might have some loose ends. Physical spaces, your computer, even interpersonal relationships.

Almost all of us have them: the half-baked ideas that would be good to pursue someday, the resources list we made last-second one day and never got around to refining, the antique grandfather clock that needs sanding (ok, maybe that’s just Morgan’s real garage).

But really, the slowing down of society affords us time to evaluate those ideas, tidy up the resources list, get rid of outdated files you no longer use, and all the rest. Just as it feels good to clean a room and throw out old items, cleaning up your CoachAccountable account and other records will probably feel good too.

Develop New Content

Especially if you have clients who slow down their frequency with you, it’s a great opportunity to create additional Offerings.

If you don’t have one (or if a new one would be a fit now), set up a self-paced Course for people to work through. How about an Onboarding Course, where you compile all those items you already send to new clients manually? A nice video walkthrough of the system with your voice and branding is also an easy start for many clients, and could be the perfect thing to produce right now.

Many coaches use CoachAccountable as a sort of lead funnel: a pre-set Course as the bottom, Group coaching at a middle price point, some one-on-one coaching at a higher price point, and perhaps an exclusive mastermind or workshop at the top. This allows clients to do more of a lifetime cycle with you, too. Any one of those steps could be a good entry point for new products – maybe a new free or paid Course to let people experience your expertise in a bite-sized lesson, for instance, or designing that exclusive high-priced product.

It could also be a good time to test the efficacy of the tools you already have as well as new ones, perhaps by offering a test of your new material for returning clients.

Discover What You Might’ve Missed

Chances are, you dove into CoachAccountable, started with the portions of the system that you needed right away, and maybe explored a few other features along the way, but never had time to check out that thing you were curious about. Now is a great time to experiment with features of CoachAccountable you’ve never used before. It might be a good idea, for instance, to finally drop Docusign in favor of Agreements. Or ScheduleOnce in favor of Appointments. Maybe you’re ready to automate the tracking of sessions with Engagements. Or any other places you can cut an additional system, removing complexity from your process, and likely saving some money at the same time.

Never made it through the Getting Started guide? Click on your name in the upper right >> Help >> Get Started to walk through it. Want to dig deeper into a feature or find what else you’re missing out on? Find a selection of recorded webinars to peruse. Click on your name in the upper right >> Resources >> Webinars to help you along. And if you’re curious about new tidbits that have come out since you joined, check out the rest of the CoachAccountable blog (the column on the left has Essentials and Tactical articles).

We’re happy to help as you expand your usage of the system to assist with remote working. Just drop us a line and we can meet with you (via Zoom of course) and make some recommendations for new avenues to explore. And if you’ve been a ‘lurker’ waiting for the right time to try out our free 30-day trial (or the right time to share some of your resources/referrals with other coaches), it might fit to try us out. We’re happy to meet with you, too!

Revamp Your Website

Perhaps you’ve got some new Offerings that you haven’t yet included on your site, or perhaps your “Book Now!” link leads people to a contact form, rather than an actual booking. This might be a good time to add those in using CoachAccountable Offerings.

Consider asking past clients for testimonials to beef up that portion of your website with real results you’ve helped achieve. That walkthrough video mentioned above could be a nice addition to your site, too, to show prospective clients your sophisticated system and help distinguish you from other coaches in your field.

Likewise, you can take a look at your website with fresh eyes: the copy, testimonials, images, and everything else, seeing if it’s still compelling and accurate. We actually did a webinar on enhancing your coaching website, with a little copywriting lesson in it.

Sharpen Your Tools

Since you’re a coach, you know more than most how much room we all have to grow. In fact, in our experience, the more you learn about yourself, the more responsible you are for all of it! This is a great time to self-evaluate. Resharpen the tools you use with your clients by applying them newly to your own life. Take your own Course. Measure something important to you with a Metric.

For many, the nature and structure of work may be changing. You can use this time to refine your business and work practices, streamlining by removing wasted effort. You’ll also have room to be creative with your approach: if you normally deliver group coaching in person, for example, what are some outside-the-box ways of recreating that co-creative experience virtually?

Find Your Own Coach

What’s an area of life where you could use a BIG breakthrough? Maybe, like those dusty corners of the garage, this area has felt like something to clean up later, when you have more time. Now is a perfect time to throw your hat over the wall and commit to a program or coach that will stretch you in uncomfortable ways. By being coached yourself, chances are you’ll get more present to what it’s like to start in on something tender, and the trust level it takes to work with a coach. You’ll represence the client’s experience for yourself. For Morgan’s part, she’s taking on an 8-week group financial coaching program with 5 other women.

And who knows – taking on being coached could spark some great ideas for other ways to run your programs or additional products.


This seems to contrast with much of the above, but hear us out. This slowdown in normal societal function gives us a wonderful opportunity to rest. To not hustle around all day from activity to activity. To be quiet. To reflect. To align. To snuggle with family.

You’ve likely been forced to remove many activities outside the home, so as things change later in the year, you’ll have the opportunity to add back in each one, or not. Like a strict diet cleanse, you might find that adding back in any non-healthy items will seem unappetizing.

And What’s Happening at CoachAccountable?

The team is healthy, and since we already work 100% remotely, we’re still working our normal hours from our separate cities and trying not to touch our faces. We’re available to help, meet you on Zoom for handholding, and answer any questions via support tickets. And, we’re taking our own advice and cleaning out our respective garages of any lingering to-dos in CoachAccountable land.

Let us know how we can help. Especially if you’d like to expand your use of CoachAccountable to work more remotely, and you’d like us to help determine what areas you can explore next!

May you and your loved ones and your communities be well.



  1. Hi John,

    Thanks for the reminders :)

    Always a pleasure to read your blogpost…


    March 19, 2020 @ 6:18 am

  2. Morgan

    Thanks for the support, Glenn – looking forward to seeing your new content coming up, too!

    April 1, 2020 @ 5:30 pm

How many lines further on contain "NH2"?

=====
Computed barriers and reaction energies (electronic energies, gas phase; reactants and products apart; closed-shell steps only; ±0.8 kcal/mol)

CS[C:1]1=[CH:2]CN1.NC(=O)C1C[PH:3]1>>CS[C@@H:1]1NC[C@H:2]1[P:3]1C[C@@H]1C(N)=O
broken P3–H4; formed C1–H4, C2–P3
barrier 70.5 kcal/mol, reaction energy -27.8 kcal/mol

* * *

C[C:1]1=[C:2](N)C1O.O=C(F)SC[PH2:3]>>C[C@@H:1]1[C@H](O)[C@@:2]1(N)[PH:3]CSC(=O)F
broken P3–H4; formed C1–H4, C2–P3
barrier 37.7 kcal/mol, reaction energy -39.4 kcal/mol

CC1=C([NH2:1])C1O.O=[C:2](F)[S:3]CP>>CC1=C([NH:1][C:2](=O)F)C1O.PC[SH:3]
broken N1–H4, C2–S3; formed N1–C2, H4–S3
barrier 46.4 kcal/mol, reaction energy -4.6 kcal/mol

* * *

CCC(C)[C:1](C)(/C(C)=C\[OH:3])[CH3:2]>>CCC(C)/[C:1](C)=C(/C)C=[O:3].[CH4:2]
broken C1–C2, O3–H4; formed C2–H4
barrier 63.2 kcal/mol, reaction energy 4.3 kcal/mol
=====

1